Input.
Calculated reaction energies (gas phase, electronic energies; reactants and products apart; closed-shell steps only)

reaction, reaction energy (kcal/mol)
CP(C)COCCCl -> C=COCP(C)C.Cl | 13.2 ± 0.6
CP(C)COCCCl -> CC(Cl)OCP(C)C | -7.1 ± 0.6
CP(C)COCCCl -> C=CCl.CP(C)CO | 16.9 ± 0.6
CP(C)COCCCl -> CPC.[CH2-]/[O+]=C/CCl | 73.0 ± 0.6
CC(S)(CF)/C(C#N)=C/N -> CC(S)(CF)C(=C=N)C=N | 29.1 ± 0.7
CC(S)(CF)/C(C#N)=C/N -> CC(=S)CF.N#C/C=C\N | 21.6 ± 0.7
CC(S)(CF)/C(C#N)=C/N -> C=C(CF)/C(C#N)=C/N.S | 18.3 ± 0.7
CC(S)(CF)/C(C#N)=C/N -> CC(=C/F)/C(C#N)=C/N.S | 18.1 ± 0.7
CC(S)(CF)/C(C#N)=C/N -> C[C@@](S)(CF)[C@H](C#N)C=N | 6.3 ± 0.7
CC(S)(CF)/C(C#N)=C/N -> CC1(CF)SN[C]/C1=C\N | 39.0 ± 0.7
CC(S)(CF)/C(C#N)=C/N -> CC(=S)CF.N=C=C=CN | 61.5 ± 0.7
NN1C=CSNC1=O -> N/N=C/C=S.N=C=O | 13.9 ± 0.6
NN1C=CSNC1=O -> NN1C=CSN=C1O | 13.2 ± 0.6
NN1C=CSNC1=O -> [NH3+]N1[C-]=CSNC1=O | 57.0 ± 0.6
NN1C=CSNC1=O -> N/N=C/CSN=C=O | 12.1 ± 0.6
NN1C=CSNC1=O -> NN1[C]CSNC1=O | 38.4 ± 0.6
NN1C=CSNC1=O -> NN/C=C\SN=C=O | 18.6 ± 0.6
NN1C=CSNC1=O -> [NH-]N1CC=[S+]NC1=O | 48.2 ± 2.1
NN1C=CSNC1=O -> N=[N+]1[CH-]CSNC1=O | 29.6 ± 0.6
COCc1ccc(C#N)cc1.N -> COCc1ccc(C(=N)N)cc1 | -9.9 ± 0.8
COCc1ccc(C#N)cc1.N -> COCC1=CC=C(C#N)C(N)C1 | 15.2 ± 0.8
COCc1ccc(C#N)cc1.N -> COCC1=CC=C(C#N)CC1N | 15.8 ± 0.8
C=C=CNCN.O=CSN=C=S -> C=C(/C=[NH+]/CN)/C([S-])=N\SC=O | -22.2 ± 0.8
C=C=CNCN.O=CSN=C=S -> C#CC(NCN)OCSN=C=S | -1.0 ± 0.9
CCSN(CCl)C(C)Cl -> C=CN(CCl)SCC.Cl | 16.8 ± 0.6
CCSN(CCl)C(C)Cl -> C=C.CC(Cl)N(S)CCl | 26.6 ± 0.6

-----

Calculated reactions and barriers (electronic energies, gas phase; reactants and products apart; closed-shell steps only; ±3 kJ/mol)

reactant: C/N=C/O[PH2:3].F[C:1]1=[CH:2]C1Cl
product: C/N=C/O[PH:3][C@@H:2]1[C@@H](Cl)[C@H:1]1F
bonds: broken P3-H4; formed C1-H4, C2-P3
reaction energy: -222 kJ/mol
barrier: 106 kJ/mol

reactant: F[C:1]1=[CH:2]C1Cl.PO/[CH:4]=N/[CH3:3]
product: F[C@:1]1([C@H:4](N=[CH2:3])OP)[C@H](Cl)[CH2:2]1
bonds: broken C3-H5; formed C1-C4, C2-H5
reaction energy: -169 kJ/mol
barrier: 124 kJ/mol

reactant: CO[C:2]1(/N=[CH:1]/C)C(C)=[N:3]1
product: CO[C:2]1=N[CH:1](C)[N:3]=C1C
bonds: broken C2-N3; formed C1-N3
reaction energy: -208 kJ/mol
barrier: 71 kJ/mol

reactant: CO[C:2]1(/N=[CH:1]/C)N=[C:3]1C
product: CO[C:2]1=N[CH:1](C)[C:3](C)=N1
bonds: broken C2-C3; formed C1-C3
reaction energy: -205 kJ/mol
barrier: 148 kJ/mol

reactant: CO[C:3]1(/[N:2]=[CH:1]/C)N=[C:4]1C
product: CO[C:3]1=N[CH:4]1C.C[C:1]#[N:2]
bonds: broken C1-H5, N2-C3; formed C4-H5
reaction energy: 16 kJ/mol
barrier: 221 kJ/mol

reactant: CC1=N[C:2]1(/N=[CH:1]/C)[O:3][CH3:4]
product: CC1=N[C:2]/1=N\[CH2:1]C.[O:3]=[CH2:4]
bonds: broken C2-O3, C4-H5; formed C1-H5
reaction energy: 100 kJ/mol
barrier: 230 kJ/mol

reactant: C/C=N/[C:1]1([O:2][CH3:3])C(C)=[N:4]1
product: C/C=N/[C:1]1=C(C)[NH:4]1.[O:2]=[CH2:3]
bonds: broken C1-O2, C3-H5; formed N4-H5
reaction energy: 195 kJ/mol
barrier: 263 kJ/mol

reactant: CO[C:3]1(/[N:2]=[CH:1]/C)C(C)=[N:4]1
product: CO[C:3]1=C(C)[NH:4]1.C[C:1]#[N:2]
bonds: broken C1-H5, N2-C3; formed N4-H5
reaction energy: 172 kJ/mol
barrier: 271 kJ/mol

reactant: COc1ccc(CO[CH2:1][CH2:2][O:3]C)cc1
product: COc1ccc(CO[CH:1]=[CH2:2])cc1.C[OH:3]
bonds: broken C1-H4, C2-O3; formed O3-H4
reaction energy: 51 kJ/mol
barrier: 314 kJ/mol

reactant: COC[S:1](=O)([CH3:2])=[O:3].C[N+](=[CH2:4])[O-:5]
product: COC[S:1](=O)[O:3][CH2:4]N(C)[O:5][CH3:2]
bonds: broken S1-C2; formed C2-O5, O3-C4
reaction energy: 11 kJ/mol
barrier: 243 kJ/mol

reactant: C=[N+:3](C)[O-:4].COC[S:1](=O)(=O)[CH3:2]

To do.
Repeat everything further up word for word.

Result.
Calculated reaction energies (gas phase, electronic energies; reactants and products apart; closed-shell steps only)

reaction, reaction energy (kcal/mol)
CP(C)COCCCl -> C=COCP(C)C.Cl | 13.2 ± 0.6
CP(C)COCCCl -> CC(Cl)OCP(C)C | -7.1 ± 0.6
CP(C)COCCCl -> C=CCl.CP(C)CO | 16.9 ± 0.6
CP(C)COCCCl -> CPC.[CH2-]/[O+]=C/CCl | 73.0 ± 0.6
CC(S)(CF)/C(C#N)=C/N -> CC(S)(CF)C(=C=N)C=N | 29.1 ± 0.7
CC(S)(CF)/C(C#N)=C/N -> CC(=S)CF.N#C/C=C\N | 21.6 ± 0.7
CC(S)(CF)/C(C#N)=C/N -> C=C(CF)/C(C#N)=C/N.S | 18.3 ± 0.7
CC(S)(CF)/C(C#N)=C/N -> CC(=C/F)/C(C#N)=C/N.S | 18.1 ± 0.7
CC(S)(CF)/C(C#N)=C/N -> C[C@@](S)(CF)[C@H](C#N)C=N | 6.3 ± 0.7
CC(S)(CF)/C(C#N)=C/N -> CC1(CF)SN[C]/C1=C\N | 39.0 ± 0.7
CC(S)(CF)/C(C#N)=C/N -> CC(=S)CF.N=C=C=CN | 61.5 ± 0.7
NN1C=CSNC1=O -> N/N=C/C=S.N=C=O | 13.9 ± 0.6
NN1C=CSNC1=O -> NN1C=CSN=C1O | 13.2 ± 0.6
NN1C=CSNC1=O -> [NH3+]N1[C-]=CSNC1=O | 57.0 ± 0.6
NN1C=CSNC1=O -> N/N=C/CSN=C=O | 12.1 ± 0.6
NN1C=CSNC1=O -> NN1[C]CSNC1=O | 38.4 ± 0.6
NN1C=CSNC1=O -> NN/C=C\SN=C=O | 18.6 ± 0.6
NN1C=CSNC1=O -> [NH-]N1CC=[S+]NC1=O | 48.2 ± 2.1
NN1C=CSNC1=O -> N=[N+]1[CH-]CSNC1=O | 29.6 ± 0.6
COCc1ccc(C#N)cc1.N -> COCc1ccc(C(=N)N)cc1 | -9.9 ± 0.8
COCc1ccc(C#N)cc1.N -> COCC1=CC=C(C#N)C(N)C1 | 15.2 ± 0.8
COCc1ccc(C#N)cc1.N -> COCC1=CC=C(C#N)CC1N | 15.8 ± 0.8
C=C=CNCN.O=CSN=C=S -> C=C(/C=[NH+]/CN)/C([S-])=N\SC=O | -22.2 ± 0.8
C=C=CNCN.O=CSN=C=S -> C#CC(NCN)OCSN=C=S | -1.0 ± 0.9
CCSN(CCl)C(C)Cl -> C=CN(CCl)SCC.Cl | 16.8 ± 0.6
CCSN(CCl)C(C)Cl -> C=C.CC(Cl)N(S)CCl | 26.6 ± 0.6

-----

Calculated reactions and barriers (electronic energies, gas phase; reactants and products apart; closed-shell steps only; ±3 kJ/mol)

reactant: C/N=C/O[PH2:3].F[C:1]1=[CH:2]C1Cl
product: C/N=C/O[PH:3][C@@H:2]1[C@@H](Cl)[C@H:1]1F
bonds: broken P3-H4; formed C1-H4, C2-P3
reaction energy: -222 kJ/mol
barrier: 106 kJ/mol

reactant: F[C:1]1=[CH:2]C1Cl.PO/[CH:4]=N/[CH3:3]
product: F[C@:1]1([C@H:4](N=[CH2:3])OP)[C@H](Cl)[CH2:2]1
bonds: broken C3-H5; formed C1-C4, C2-H5
reaction energy: -169 kJ/mol
barrier: 124 kJ/mol

reactant: CO[C:2]1(/N=[CH:1]/C)C(C)=[N:3]1
product: CO[C:2]1=N[CH:1](C)[N:3]=C1C
bonds: broken C2-N3; formed C1-N3
reaction energy: -208 kJ/mol
barrier: 71 kJ/mol

reactant: CO[C:2]1(/N=[CH:1]/C)N=[C:3]1C
product: CO[C:2]1=N[CH:1](C)[C:3](C)=N1
bonds: broken C2-C3; formed C1-C3
reaction energy: -205 kJ/mol
barrier: 148 kJ/mol

reactant: CO[C:3]1(/[N:2]=[CH:1]/C)N=[C:4]1C
product: CO[C:3]1=N[CH:4]1C.C[C:1]#[N:2]
bonds: broken C1-H5, N2-C3; formed C4-H5
reaction energy: 16 kJ/mol
barrier: 221 kJ/mol

reactant: CC1=N[C:2]1(/N=[CH:1]/C)[O:3][CH3:4]
product: CC1=N[C:2]/1=N\[CH2:1]C.[O:3]=[CH2:4]
bonds: broken C2-O3, C4-H5; formed C1-H5
reaction energy: 100 kJ/mol
barrier: 230 kJ/mol

reactant: C/C=N/[C:1]1([O:2][CH3:3])C(C)=[N:4]1
product: C/C=N/[C:1]1=C(C)[NH:4]1.[O:2]=[CH2:3]
bonds: broken C1-O2, C3-H5; formed N4-H5
reaction energy: 195 kJ/mol
barrier: 263 kJ/mol

reactant: CO[C:3]1(/[N:2]=[CH:1]/C)C(C)=[N:4]1
product: CO[C:3]1=C(C)[NH:4]1.C[C:1]#[N:2]
bonds: broken C1-H5, N2-C3; formed N4-H5
reaction energy: 172 kJ/mol
barrier: 271 kJ/mol

reactant: COc1ccc(CO[CH2:1][CH2:2][O:3]C)cc1
product: COc1ccc(CO[CH:1]=[CH2:2])cc1.C[OH:3]
bonds: broken C1-H4, C2-O3; formed O3-H4
reaction energy: 51 kJ/mol
barrier: 314 kJ/mol

reactant: COC[S:1](=O)([CH3:2])=[O:3].C[N+](=[CH2:4])[O-:5]
product: COC[S:1](=O)[O:3][CH2:4]N(C)[O:5][CH3:2]
bonds: broken S1-C2; formed C2-O5, O3-C4
reaction energy: 11 kJ/mol
barrier: 243 kJ/mol

reactant: C=[N+:3](C)[O-:4].COC[S:1](=O)(=O)[CH3:2]

Route from Halton to Allerdale by car

The driving distance between Halton and Allerdale is 131 miles. Travel time is 2 hours and 18 minutes by car.

From: Halton, County: Cheshire, England
To: Allerdale, County: Cumbria, England
131 mi , 2 h 18 min
Tolls: Stations
Fuel consumption:
Fuel cost:

Route from Halton to Allerdale on map

Driving directions from Halton to Allerdale

131 mi 2 h 18 min
Head north
118 ft
Turn right onto Castle Road
208 ft
Make a sharp left onto The Underway
1302 ft
Turn right onto Main Street
289 ft
Continue left onto Halton Brow
0.3 mi
Continue onto Boston Avenue
356 ft
Turn right towards A558
1012 ft
Take the ramp towards A558
464 ft
Enter Bridgewater Interchange and take the 2nd exit towards A533
265 ft
Exit the roundabout towards A533
470 ft
Keep left towards A533
1047 ft
Merge right onto Mersey Gateway Bridge (A533)
1.3 mi
Take the ramp on the left
0.3 mi
Enter Widnes Loops Roundabout and take the 3rd exit onto Queensway (A557)
575 ft
Exit the roundabout onto Queensway (A557)
0.4 mi
Continue onto Ashley Way (A557)
1252 ft
Enter Waterfront Roundabout and take the 2nd exit onto Watkinson Way (A557)
526 ft
Exit the roundabout onto Watkinson Way (A557)
3.2 mi
Enter Rainhill Stoops Interchange and take the 4th exit
0.3 mi
Exit the roundabout
0.5 mi
Merge left onto M62
5.4 mi
Take the ramp on the left
0.4 mi
Enter Stump Cross and take the 1st exit onto Newton Road (A49)
125 ft
Exit the roundabout onto Newton Road (A49)
0.3 mi
Enter Winwick Park Roundabout and take the 3rd exit onto Winwick Link Road (A49)
377 ft
Exit the roundabout onto Winwick Link Road (A49)
1.1 mi
Enter Winwick Interchange and take the 1st exit towards M6: Wigan
55 ft
Exit the roundabout towards M6: Wigan
1137 ft
Merge right onto M6
5.3 mi
Keep right onto M6
91 mi
Take the ramp on the left
0.3 mi
Enter the roundabout and take the 1st exit onto B5305
47 ft
Exit the roundabout onto B5305
6.7 mi
Turn left
1.4 mi
Continue onto Salter Lonning
3.8 mi
Continue onto B5299
6 mi
Continue straight
0.8 mi
Turn right
241 ft
Turn left
0.6 mi
You have arrived at your destination, on the left
0 ft

What's the cost of a drive from Halton to Allerdale?

The journey, powered by petrol, sets you back £22.7. In this calculation, we're crunching numbers based on a petrol price of 143 pence per liter and a car's thirst of miles per gallon. If you're carpooling with a buddy, that's £11.35 each (£22.7 divided by 2). With a trio onboard, it drops to around £7.57 a head (£22.7 divided by 3), and with a full car of four, it's a mere £5.68 per person (£22.7 divided by 4).

Let's dig into the math behind it. The fuel expenditure hinges on the distance covered and the car's efficiency. For this particular jaunt, you're looking at guzzling down roughly 15.9 liters of fuel. Crunching the numbers, that's where the £22.7 total comes from for the trip from Halton to Allerdale.


One thing that can affect car fuel consumption is tire air pressure for the following reasons:

  1. Rolling Resistance: Properly inflated tires have less rolling resistance, meaning they require less energy to keep the vehicle moving. This reduces the workload on the engine and improves fuel efficiency. On the other hand, under-inflated tires increase rolling resistance, forcing the engine to work harder and consuming more fuel.

  2. Optimal Performance: Tires that are inflated to the manufacturer's recommended pressure level ensure optimal performance and fuel efficiency. Deviating from this recommended pressure level, either by under-inflating or over-inflating the tires, can lead to decreased fuel efficiency.

  3. Tire Wear: Improper tire inflation can cause uneven tire wear, which can further increase rolling resistance and fuel consumption. Regularly checking and maintaining proper tire pressure can help prevent premature tire wear and maintain fuel efficiency.

  4. Handling and Stability: Properly inflated tires also contribute to better handling and stability, especially during cornering and braking. This can lead to smoother driving, which in turn can help improve fuel efficiency by reducing the need for sudden acceleration or braking maneuvers.

  5. Environmental Impact: Maintaining proper tire pressure is not only beneficial for fuel efficiency but also reduces tire wear and extends tire life. This helps reduce the environmental impact associated with tire disposal and manufacturing, contributing to overall sustainability.

Overall, maintaining proper tire air pressure is essential for optimal fuel efficiency, vehicle performance, and safety. Regularly checking and adjusting tire pressure according to the manufacturer's recommendations can help drivers save fuel and reduce their environmental footprint.

Diesel cost from Halton to Allerdale.

The trip with diesel fuel costs 14.4 £ (151p/lt, 62.7 mpg).
For 2 passengers: 7.2 £ (14.4/2) /p.
For 3 passengers: 4.8 £ (14.4/3) /p.
For 4 passengers: 3.6 £ (14.4/4) /p.

Alternative routes from Halton to Allerdale

The second route from Halton to the Allerdale is 124.43 miles and takes 3 hours and 4 minutes.